Writing Tips From Fay Weldon
The Cosmic Statement
Picture yourself as halfway through your first novel. You meet a literary agent at a party, and she (usually a she) asks you, ‘And what is your novel about?’ You have a glass in your hand, it is a social occasion, she obviously needs a swift reply. What do you say? There’s no time for an elaborate narration of the plot – ‘there’s these two people and he thinks this and she thinks that, and they do this and they do that.’ She wants to know how your novel is positioned in the world of human affairs and in particular in that of book marketing: who is going to buy it? She needs you to tell her what Elizabeth Bowen calls ‘the poetic truth, that which is played out in the ensuing novel in a non poetic way.’ (Find the reference her fine essay Notes on Writing a Novel, written in 1946 and collected in The Mulberry Tree, Vintage, 1999.)
‘The poetic truth’, the heart of the matter, what I tend to call the ‘cosmic statement’. It is this truth the writer has to find and describe to the agent at the party, and often finds great difficulty doing so. It can seem too simple, almost naïve. But, again quoting my heroine Elizabeth Bowen, it is there to be found – ‘what is left after the whittling away of alternatives’, the essential, the ‘what is to be said’.
If the agent asked Dickens at a party ‘What’s your new novel about, Charles?’ he would say ‘Oh, it’s about how things can seem the best of times when they’re actually the worst of times. It plays out during the French Revolution. I’m calling it The Tale of Two Cities.’
Or the agent: ‘I hear you’re writing a book, E.L. What’s it about?’ And E.L. will reply: ‘Oh, it’s about how women love to be dominated. I reckon there’s a market out there. I’m calling it 50 Shades of Grey because in this world things are so seldom black or white, good or bad.’
Once you’ve worked out what your novel is about – it’s surprisingly often about your own family situation, though you don’t realise it – and faced it, the writing gets surprisingly easier.
Indeed a practical writer might well begin by seeing their own novel in the form of a school science experiment before they even began. Instead of ‘poetic truth’ or ‘cosmic statement’ they would look for their hypothesis; not just ‘what is to be said’ but ‘what is to be proved.’
Thus, crudely –
Hypothesis: The rich despise the poor, the poor envy the rich, both deny it.
Ingredients: Your brain and laptop.
- Choose characters who will further your argument. (Say – boy with a public school background: check-out girl from local comprehensive, titled therapist to chart their discontent, store manager stalker.)
- Choose events which will prove your point. (They fall in love, but love is blighted by their social and cultural expectations of one another. Love is not all you need. They go to marriage guidance; boy runs off with his titled therapist. Girl finds true love with store manager.)
QED: That which was to be proved. The rich despised the poor, the poor envied the rich, both denied it.
In essence that’s all a novel is. Something to be proved, which, once proved, satisfies both writer and reader. Forget that the reader has invented the whole thing, every step of the way. Again, Elizabeth Bowen. ‘The novel lies, in saying something happened that did not. It must, therefore, contain uncontradictable truth, to warrant the original lie.’
Anyone who wants can take that plot.

One line below contains "C=C1N=C(C)CC1=N". Quote it in full.

+++
Calculated relative energies of isomers, kcal/mol (gas phase, electronic energies; best shapes found; machine-learned potential, ±0.6 kcal/mol)

isomer,energy
C=C1N=C(OC)[C]O1,0
CC(=C=O)OC1=NC1,5
COC#COC1=NC1,53

-----

Isomers, calculated energies in kcal/mol (electronic energies, gas phase; best shapes found)

CN[SiH]1CCC(C=S)=C1S < CC[SiH](NC)C(S)=C=C=S < CC[Si@]1(NC)C(=C=S)[C@H]1S
0.0, 27.9 ± 0.7, 29.1 ± 0.7

C=C1CC(=N)C(C)=N1 < C=C1N=C(C)CC1=N < C=C1CC(=N)C(=C)N1 < C=C=NC(=C)C(C)=N < C=C1CC(=[NH2+])C(=C)[N-]1
0.0, 1.2 ± 0.6, 6.6 ± 0.6, 31.4 ± 0.6, 40.1 ± 2.1

C[C@H]1OC(=O)[C@@](C)(Br)O1 < CC(=O)OC(C)(Br)C=O < C=C(Br)C(=O)OC(C)O < C=COC(C)(Br)C(=O)O
0.0, 7.3 ± 0.6, 14.7 ± 0.6, 18.1 ± 0.6

C=NC(CP)C(=C)/C(C)=N\P < C=C1C(=C)N(P)N(C)C1CP < C=C1[C-](C)[N+](=P)N(C)C1CP < C=NN(P)C(=C)/C(C)=C/CP < C=C1C(=C)N([PH-])[NH+](C)C1CP
0.0, 9.6 ± 0.8, 12.2 ± 0.8, 17.0 ± 0.8, 44.4 ± 0.8

C[SiH]1CC=CCO1 < C=C/C=C\O[SiH2]C < C[SiH2]C/C=C\C=O < C[SiH]1C=C[CH-]C[OH+]1
0.0, 21.6 ± 0.5, 36.7 ± 0.5, 67.4 ± 0.5

CC1=NC(F)=CC/[Si]1=N/S < C[C@H]1N=C(F)C=C[Si@@H]1N=S < CC1=NC(F)=CC[SiH]1N=S < CC1=[Si](N=S)CCC(F)=N1 < C=C/C(F)=N\C(C)=[SiH]\N=S
0.0, 1.7 ± 2.1, 4.2 ± 2.1, 15.0 ± 2.1, 39.7 ± 2.2
+++

C=C1CC(=N)C(C)=N1 < C=C1N=C(C)CC1=N < C=C1CC(=N)C(=C)N1 < C=C=NC(=C)C(C)=N < C=C1CC(=[NH2+])C(=C)[N-]1